CMI Plugin has install problems - can we be warned by others?
Added by vitaly endors about 14 years ago
I love Redmine.
The taskcomplete plugin is perfect - easy to install, does what it says and has no issues.
However, the CMI plugin is a counter-example. It has a very sexy screenshot, impressive features and looks like something that every boss or manager would be amazed over. Must Install!
But... the installation is not clearly explained. Only an expert Redmine developer would be able to install it without much trial and error. And maybe not even then. For those of us new to Ruby, life is not so sweet.
But... the source repository on git requires a username and password unknown to the rest of us. Oh, they provide the source code, for which I am grateful, but after several install attempts to the directories, I am still lost. The commands provided:
rake db:migrate:plugin NAME=redmine_cmi RAILS_ENV=production
rake cmi:create_data RAILS_ENV=production
rake cmi:load_role_costs_history RAILS_ENV=production
rake cmi:load_user_role_history RAILS_ENV=production
rake cmi:recalculate_costs RAILS_ENV=production
All fail with messages about not knowing how to do things. Obviously I don't know enough. But why is it that other plugin writers can make a simple installer and the CMI devs cannot?
I only assume because there is no way to simply provide direct feedback of the errors that new users make.
The developers already have a great deal of familiarity with their product, and the system they install and test it on. This is not true for me. I know some python, and managed to install the OS, Ruby, Rails and the other tools from scratch, but not to install CMI.
Also, there should be a simple plugin rating system regarding "Approval", "Ease of Install" and "Bugs". That way we can avid trying to install plugins that will not install correctly without expert assistance, because we can see that it isn't easy to install.
Finally, there should be a way to UNINSTALL plugins in sensible form, which should be created by the writer.
For example, in the forums we see people asking how to remove CMI without having to blow away the installation & database and then start over. By not having a way to remove plugins, we risk making Redmine hard to maintain for average users.
These things are needed. I hope I am not offending the authors of CMI by this, it seems like a nice plugin.
Replies (4)
RE: CMI Plugin has install problems - can we be warned by others?
Added by Jarek Potiuk about 14 years ago
Had the same problems with Redmine 1.1. CMI Guys, please make it more admin friendly.
RE: CMI Plugin has install problems - can we be warned by others?
Added by José M. Prieto about 14 years ago
Hi, I'm one of the devolopers of the CMI plugin.
True, the plugin is a bit unpolished and lacks documentation. About the installation problems, is that with Redmine 1.1? The plugin is not compatible with that Redmine version, as stated in the plugins directory.
You should be able to clone the source repository (or download a snapshot) whithout user and password, that is only needed to push to the repository (the "clone repository" link on there is to make a clone of the repository hosted on gitorious, which obviously requires a user account free registration).
There is a simple way to provide feedback. It seems there is a problem right now with the user account used to upload the plugin, and the "Author" link (where you could see my email address) shows a 404, but you can read this in the plugin's description: "Any doubts, requests or ideas, please send it to us mail to cmi-devel AT lists.morfeo-project DOT org. Thanks".
I'll add a section about UNINSTALLATION and a couple other notes to the README, thanks.
RE: CMI Plugin has install problems - can we be warned by others?
Added by cecep suryana about 14 years ago
thats great, an uninstallation note is really necessary
i still wait for this should be awesome on redmine plugin :D
RE: CMI Plugin has install problems - can we be warned by others?
Added by vitaly endors about 14 years ago
I am new to ruby and rails and redmine. I want to develop too, but for me it is a big ocean to swim.
I like CMI, it gives me good ideas.

Give each line further on that contains "C1CO1".

/*
Isomers, calculated energies in kcal/mol (electronic energies, gas phase; best shapes found; ±0.6 kcal/mol)

isomer,energy
CC(=O)[C@@H]1CC(=S)S[C@H]1C,0.0
C=C1[C@H](C)SC(=S)O[C@@H]1C,20.9
C[C@@H]1SC(=S)O[C@]2(C)C[C@H]12,27.6
C=C1C[C@@H]1[C@H](C)SC(=O)S,40.1
CC(=S)[C@H]1C[C@@]1(C)OC=S,42.2
C=C[C@H]1C[C@@]1(C)OC(=S)S,44.0
C=C1C[C@@H]1[C@H](C)SC(O)=S,46.4
CC1=C[C@@H]1[C@H](C)SC(=O)S,50.6

isomer,energy
BC(O)/C(C)=N\OC,0.0
CO/[NH+]=C(C)/[BH-]=C/O,3.6
BC(O)C(=C)NOC,12.1

isomer,energy
C=C(CC=O)OCN,0.0
C=C(OCN)C1CO1,22.0
C=C(O[C]N)C(C)O,22.3
C=[O+][CH-]C(=C)OCN,67.2

isomer,energy
C/C=C(\O)C1=NCC1,0.0
CC/C(O)=C1/CC=N1,10.0
C=CN=C=C(O)CC,19.4
CCC(O)C1=CC=N1,46.4
*/

C=C(OCN)C1CO1,22.0